Brazil’s migration laws are not very detailed and the bodies responsible for issuing the visas for some time have been interpreting these laws reasonably. Long-term and temporary stay options are available for business investors, executives, real estate investors and various other roles. Where an applicant does not fit any criteria established by the applicable regulations, there is the possibility of seeking a “catch-all” visa.
On 25 May 2017 a new Migration Law was published and it came into force on 21 November 2017. The new Law no longer includes the concept of “permanent visa”. Instead, visas are divided into five different categories: visitors, temporary, diplomatic, official, courtesy and “residency authorisations”.
Given that the regulations made under the new Migration Law are fairly recent, there is still some doubt as to how it will be applied by the authorities. This is especially the case after President Bolsonaro extinguished the Ministry of Labour and Employment in early 2019 and moved migration-related matters to the Ministry of Justice.
Long-Term Stay
(a) Authorisation of Residency for Business Investors
Individuals who wish to migrate to Brazil may do so by investing the equivalent in foreign currency to R$500,000 (or as little as R$150,000 if the investment relates to “innovation” or will be put towards “scientific and technological” research and development).
The investment may be made in a start-up entity or an existing business. When assessing the application, the migration authorities will prioritise the “potential for employment or income generation” in Brazil.
The business plan must cover three years and address the following matters:
- economic sector and location, service to be provided, when the investment will be made and when the business’ activities will commence;
- the importance of the investment for the location and economic sector of the business;
- the technology and services involved;
- whether there are governmental programs available (and, if so, the locations they are available);
- whether there are any other business partners involved;
- the market to be targeted and strategies for developing the business;
- the number of employees to be hired and their respective positions;
- the salaries to be paid and investments to be made in the training of employees; and
- how the investment will be disbursed (a financial plan must be provided).
The investment must be made by the individual’s own funds and must be transferred to Brazil from abroad.
The authorisation of residency will be granted indefinitely, but it is conditioned to the implementation of the investment plan used in the residence authorisation application. Corporate documents must be provided to the migration authorities to show that the company invested in is still active.
(b) Authorisation of Residency for Executives
Authorisations of residency may be issued to executive officers, managers, directors and senior executives when they move to Brazil to work for a company, a group of companies or an “economic group” which invested with the “potential for employment or income generation” in Brazil. Once granted, the executive may reside in Brazil indefinitely.
For this authorisation the company must show that:
- it has invested the amount of R$150,000 per executive in Brazil (in hard currency, technology transfer or assets, all being registered with the Central Bank), and that it will create 10 new jobs within two years of the company being set up or the executive joining the company; or
- it has invested an amount of R$600,000 per executive in Brazil (in hard currency, as shown by the Brazilian bank’s currency exchange contract and company’s articles of association).
The company must inform the migration authorities promptly if the executive is dismissed (new authorisations of residency will only be granted if the company has complied with this requirement). If the executive is to change his or her employment to a company outside of the group, authorisation must be obtained from the migration authorities.
Note that different rules apply for executives of financial institutions, air transport services, insurance, capitalisation and certain private pension entities.
(c) Authorisation of Residency for Real Estate Investors
Investors in Brazilian real estate may be able to obtain a temporary visa or an authorisation of residency. To this end:
- the applicant must acquire at least one property in an urban area;
- the property acquired must contain a building (“immovable property”) that has already been built or is in the process of being built;
- the funds for purchasing the property must be sent to Brazil from abroad and belong to the applicant;
- the applicant must supply a declaration from a bank or financial institution registered in Brazil certifying that the funds were transferred to acquire the property; and
- the property (or group of properties) must be worth at least R$1 million (R$700,000 if the property is located in Northeastern or Northern regions of the country), alone or in aggregate.
Any amounts invested above the applicable minimums may be financed. The property may be owned jointly with others, but each applicant must show that the funds invested surpass the minimum amounts.
Where construction has not yet been finalised, the applicant must also provide copies of:
- the purchase agreement for the property, duly registered;
- construction approval (alvará de construção) as required under Brazilian law; and
- the incorporation memorial (memorial de incorporação), duly registered.
Investors may obtain temporary and ultimately permanent resident visas once the investments have been made.
(d) Authorisation of Residency for Foreign Personnel Employed by Brazilian Companies
Brazilian companies may hire foreign personnel using a local employment contract when there is compatibility between the professional qualifications of the individual and the activities to be carried out in Brazil. For the foreign individual to obtain the prior authorisation of residency, he or she must provide evidence of his or her professional experience by one of the following means:
- minimum of 12 years of education and four years of experience in a position that does not require a higher education degree or technical education;
- three years’ practical experience in the field of work to be undertaken in Brazil after completing a technical education;
- two years’ practical experience in the field of work to be undertaken in Brazil after completing a bachelor’s degree;
- postgraduate degree with at least 360 hours and one year’s practical experience in the field of work to be undertaken in Brazil after completing a postgraduate’s degree;
- a master’s or doctorate in the field of work to be undertaken in Brazil; or
- three years’ experience in “artistic or cultural activities” that do not require formal schooling.
The authorisation of residency will be granted for a period up to two years and may be renewed.
(e) Technical and Administrative Employees of Brazilian Multinationals
Authorisation of residency is available for employees of Brazilian multinationals (multinational companies whose head office is in Brazil):
- who reside abroad;
- who already work for a company controlled by the Brazilian multinational;
- whose role is of a “technical-operational or managerial nature”; and
- who are coming to Brazil for training and “assimilating the company culture and managerial methodology of the Brazilian head office as well as to allow for the exchange and sharing of experiences inherently relating to the roles of the employees”.
The authorisation of residency will be granted for a period up to two years but cannot be renewed.
Temporary Stay
(a) Professional Exchange Temporary Visas
Temporary working visas are available for those looking to be part of a professional exchange program with a Brazilian legal entity. This visa does not require that the applicant be employed by the Brazilian entity or any entity that may be part of the Brazilian entity’s corporate group.
The exchange must be for the applicant to “experience in international social or work-related learning carried out in the workplace, to improve initial or ongoing academic studies, aiming to exchange cultural and professional knowledge and experiences”.
The applicant must be enrolled in an undergraduate or postgraduate degree or have completed the course within one year of applying for the visa. The applicant must also have an existing temporary employment contract (full-time or part-time). Additionally, there must be an undertaking by both the applicant and the Brazilian entity receiving the applicant setting out in the exchange program terms.
The visa is valid for one year and is not renewable. Those who are granted the visa may be able to work for up to 90 days during their stay.
(b) Technical Staff Not Employed by Brazilian Companies’ Temporary Visa
Authorisation of residency may be issued before the application for the temporary visa for technical workers to provide services of a technical nature (not including administrative, financial or managerial services).
The authorisation of residency is available for individuals not employed by Brazilian companies that visit Brazil to provide technical assistance relating to specific equipment or for technical cooperation.
Others and “Catch-All” Visa
Specific rules will apply to employees of not-for-profit entities, scholars, religious workers, journalists, among others.
Where none of the specific visas apply to a person seeking to work in Brazil, the applicable rules provide a “catch-all” regulation that gives the National Immigration Council the option to grant a visa for up to two years.
This is a highly discretionary visa which merely requires that the Council applies “criteria, principles and objectives of employment-related immigration” set out in the applicable laws.
[calculated results, not part of this article]
____________
Loss of methanethiol: 11 computed examples (electronic energies, gas phase; products apart; closed-shell steps only)

(reaction energy, barrier; kcal/mol)
CC[C@@H](C)[C@@](N)(O)SC → CCC(C)C(N)=O.CS: -5 ± 1, 32 ± 1
CC[C@@H](C)[C@@](N)(O)SC → CCC(C)C(=N)O.CS: 6 ± 1, 36 ± 1
C/C=C1/[SiH2]SC1(S)SC → C/C=C1/[SiH2]SC1=S.CS: 11 ± 1, 39 ± 1
CC/C(=C/[SiH3])C(N)SC → CC/C(C=N)=C/[SiH3].CS: 18 ± 1, 49 ± 1
CC/C(=C/[SiH3])C(N)SC → CC/C(C=[SiH2])=C/N.CS: 36 ± 1, 55 ± 1
CSC1(C(C)C)CC(C)=N1 → C=C1CC(C(C)C)=N1.CS: 26 ± 1, 61 ± 1
CN/C(SC)=C(/C)O → CN=C=C(C)O.CS: 39 ± 1, 73 ± 1
CSC(=S)B(N)C=C=O → CS.N=[B-](C#[S+])C=C=O: 72 ± 1, 74 ± 1
COC(S)C(C)C → CC(C)C=O.CS: 5 ± 1, 79 ± 1
CCC(C)([SiH3])CS → C=C([SiH3])CC.CS: 22 ± 1, 82 ± 2
C=C(SC)C1(C)CC1 → C#CC1(C)CC1.CS: 38 ± 1, 85 ± 1


Isomers, calculated energies in kJ/mol (gas phase, electronic energies; best shapes found; ±2 kJ/mol)

| isomer | energy |
|---|---|
| COC(C)(C)C1(C)CCCO1 | 0 |
| COC(C)(C)C(C)CCC=O | 9 |
| COC(C)(C)/C(C)=C/CCO | 43 |
| C=C(OCCC)C(C)(C)OC | 59 |

---

| isomer | energy |
|---|---|
| CC[C@H](F)[C@](C)(P)C(=O)O | 0 |
| CC[C@H](F)[C@]1(C)PC1(O)O | 102 |
| CC[C@H](F)[C@@H](C)PO[C]O | 168 |

---

| isomer | energy |
|---|---|
| CC1=CSCC1(C)O | 0 |
| CC1=C(C)C(O)SC1 | 3 |
| C/C(C=O)=C(\C)CS | 52 |

---

| isomer | energy |
|---|---|
| NC1=PCCC1N=O | 0 |
| N=C(/C=N\O)P1CC1 | 29 |
| N[C@]1(/C=N/O)[C@H]2CP21 | 48 |
| N/C(=C\N=O)P1CC1 | 52 |
| [O-]/N=C/C1=PCC[NH2+]1 | 99 |
| C=C/P=C(/N)CN=O | 104 |
| NC(=C=NO)P1CC1 | 104 |


Isomers by computed energy, kcal/mol (gas phase, no zero-point energy; best shapes found)

CC(O)(Cl)N1C2N=S21 < C/C(O)=N\C(Cl)N=S < CC(O)(Cl)/N=C\N=S ≈ CC(O)(Cl)/N=C/N=S
0, 3 ± 2, 10 ± 2, 10 ± 2

---

ClC1=NCCC1 < N=C1CCC1Cl < C=CNC(=C)Cl < CCC1(Cl)C=N1 < Cl[C@]12CC[C@H]1N2 < ClC1=[NH+][CH-]CC1
0, 18 ± 1, 22 ± 1, 37 ± 1, 39 ± 1, 40 ± 1

---

C=C=C(O)CC(C)(C)O < CC(C)(O)CC#CCO < CC(C)(O)C/C=C1\CO1
0, 3 ± 1, 10 ± 1

---

C[C@@H]1COC(=N)[C@@H]1CF < C[C@H](O)C[C@H](C#N)CF < C[C@H](CO)[C@H](C#N)CF < CC(CO)C(=C=N)CF < C[C@H](CO)[C@@H]1C(=N)[C@H]1F
0, 5 ± 1, 6 ± 1, 30 ± 1, 49 ± 1
____________
-- end --
Contact me if you require further information.